You see it everywhere. This is just an example of the decline of quality and intelligence of Jews among the younger generation.
This is Adam Moonves, son CBS’s former CEO Les Moonves.
He’s a degenerate druggie and drunk.
Give more examples of Jewish Millennials being pathetic.
I have many, sons and daughters of doctors and lawyers who are coal-burners, druggies, faggots, etc., very few of whom are all that intelligent or formidable in the way their parents and grandparents’ generations were.
the diaspora are totally fucked. jewish girls hate their religion and family. super easy lays.
Luke Hill
Can confirm. Was banging a chick I didn’t even know was jewish. One time we were chillen and I started listing the reasons why I’m not a fan of Jews and she told me she’s jewish. I was like uhhh well..whoops. She jumped on me and started sucking my thing and we had insane sex
Nathan Perry
Jewish girls are notoriously promiscuous, have been forever. What's different now is the number who are fucking niggers and having niglets. Insane numbers. And it's always the same w/ the girl's parents. The mother is super excited, super supportive. Typical Jewish over supportive mom stuff. The father just stands there grinning a stupid smile and you can see he wants to kill himself.
Alexander Walker
>I have many, sons and daughters of doctors and lawyers who are coal-burners, druggies, faggots, etc., very few of whom are all that intelligent or formidable in the way their parents and grandparents’ generations were.
>3 generations from shirt sleeves to shirt sleeves
this is always how it is unless society or a family unit is conservative in nature. decadence and sloth will infect anything it can, and the children of the wealthy who don't need to work to enjoy comfort will not work to keep their comfort.
Isaiah Gomez
Cuck obsessed
Connor Roberts
This is decadence. This happens to every generation that’s had it too good. That’s why the government is importing so many desperate people from the third world. They’ll work for slave wages as compared to your average American wanting top pay just out of college, with full benefits.
Jose Diaz
Jew obsession is pathetic. Story whining about them like a victim, and start getting your own life together
Jace Gray
I'm hardly whining about Jews. I'm celebrating that they're younger generations are pretty pathetic. Hope for the future.
Samuel Ortiz
Seriously though, most people don’t realize this but a large majority of Jews genuinely believe the lies that they themselves created. They end up pozzing themselves and destroying their own life’s. Top that off with non Orthodox Jews having a birth rate of 1.1. Yeah they ain’t looking hot
Brayden Ramirez
>most people don’t realize this but a large majority of Jews genuinely believe the lies that they themselves created
Absolutely. By any measure of living cleanly, Jews fail. More than anyone they not only believe all the liberal crap, they live by those beliefs.
They are both capable and ethnocentric. The conflict arises from the fast that Jews are FANATIC ethnocentrists, while non-Jewish whites have taken it into their heads that they are obliged to be fanatic ANTI-ethnocentrists
Dominic Parker
The younger ones are really bad at jewing, the master jew who gangstalked me was all like "The Godfather" and the millennial and zoomer jews were pretty obvious they were doing a scam. They are fucked.
Evan Roberts
young diaspora jews are as degenerate as city coons
Joseph Lee
>tfw an ethnic jew who converted to Orthodox Christianity >inb4 nothing changed Jews are Christ killing degerate talmudist phrases. I don't care if you don't accept me because I will use my jew shnoz to sniff out the kikes and point them out.
John Rodriguez
>t. Stephen Miller
Caleb Brooks
Imagine I have a bunch of toxic waste. The way you get rid of toxic waste is not by dumping into the water supply. Same thing with jews. They are toxic. The way you get rid of jews is not by breeding with them.
The confederacy had the right ideology. The nazis had the means Combine these two with modern knowledge of genetics. One drop rule. Anyone with a single drop of jew blood is a jew.
Henry Ross
fake news
Jaxson Morgan
THIS. It's just amazing they are willing to sacrifice their own next-of-kin for a few more ounces of control or another million shekels. Even the experimentation shit they pull on the general population trickles down to their families. >tfw when Jews aren't as smart as they lead on.

One line further on contains "C=CC#N.O=C=O: barrier". Quote it in full.

=====
Calculated reactions, lowest barriers found (electronic energies, gas phase; reactants and products apart; closed-shell steps only; machine-learned potential)

Start: C=[N+](C)[O-].N#C/C=C\CCl
- CN1CN=C(/C=C\CCl)O1: barrier 55 ± 3 kJ/mol   ΔE -99 ± 3 kJ/mol  ([3+2] cycloaddition)

Start: C=C=C=CNC.S=CN1CSS1
- C=C=C=CN(C)C(S)N1CSS1: barrier 144 ± 4 kJ/mol   ΔE -19 ± 4 kJ/mol  (addition)

Start: CN[C@@]1(PS)C[C@@H]1O
- C[NH2+][C@@]1([P-]S)C[C@@H]1O: barrier 188 ± 2 kJ/mol   ΔE 112 ± 2 kJ/mol  ([1,3] hydrogen shift)
- C/N=C(/CCO)PS: barrier 215 ± 2 kJ/mol   ΔE -57 ± 2 kJ/mol
- C=C(NC)C(O)PS: barrier 259 ± 9 kJ/mol   ΔE -58 ± 2 kJ/mol
- CNC(C)(C=O)PS: barrier 314 ± 2 kJ/mol   ΔE -67 ± 2 kJ/mol
- CNC1(PS)C=C1.O: barrier 341 ± 2 kJ/mol   ΔE 156 ± 2 kJ/mol  (loss of water)

Start: FB(F)F.N#C/C=C/C1CCC1
- N#C/C=C/C(CCCF)B(F)F: barrier 304 ± 4 kJ/mol   ΔE 64 ± 4 kJ/mol

Start: BO.N#C/C=C/C1CCC1
- N#CC(BO)CC1CCC1: barrier 64 ± 3 kJ/mol   ΔE -143 ± 3 kJ/mol  (addition)
- OBN=C=CCC1CCC1: barrier 159 ± 3 kJ/mol   ΔE -106 ± 3 kJ/mol  (addition)
- N=C=CC(BO)C1CCC1: barrier 260 ± 3 kJ/mol   ΔE -11 ± 3 kJ/mol  (addition)
- BOC(C=C=N)C1CCC1: barrier 263 ± 3 kJ/mol   ΔE 55 ± 3 kJ/mol  (addition)

Start: COC/C=C\C#N.CS
- COCC(CC#N)SC: barrier 209 ± 3 kJ/mol   ΔE -95 ± 3 kJ/mol  (addition)

Start: N#C/C=C\C(=O)O
- N=C1C=CC(=O)O1: barrier 250 ± 2 kJ/mol   ΔE -16 ± 2 kJ/mol
- N#CC=C=C(O)O: barrier 307 ± 2 kJ/mol   ΔE 174 ± 2 kJ/mol  ([1,3] hydrogen shift)
- C=CC#N.O=C=O: barrier 308 ± 2 kJ/mol   ΔE -31 ± 2 kJ/mol  (loss of carbon dioxide)
- N#CC=C=C=O.O: barrier 347 ± 2 kJ/mol   ΔE 219 ± 2 kJ/mol  (loss of water)

Start: C=P.CC#C/C=C/C#N
- CC1=C=CC(C#N)CP1: barrier 54 ± 3 kJ/mol   ΔE -102 ± 3 kJ/mol  ([4+2] cycloaddition)
- CC1=C=CC(C#N)PC1: barrier 56 ± 3 kJ/mol   ΔE -103 ± 3 kJ/mol  ([4+2] cycloaddition)
- CC#CC1C=C=NCP1: barrier 98 ± 3 kJ/mol   ΔE 42 ± 3 kJ/mol  ([4+2] cycloaddition)

Start: C#COC(=N)Cl.C=CC/N=C/P
- N=C(Cl)O/C=C/C/C=C/N=C/P: barrier 120 ± 4 kJ/mol   ΔE -242 ± 4 kJ/mol  (addition)
- C=C/C=N/C(P)C(=C)OC(=N)Cl: barrier 126 ± 4 kJ/mol   ΔE -241 ± 4 kJ/mol  (addition)
- C=C/C=N\C(P)/C=C/OC(=N)Cl: barrier 135 ± 4 kJ/mol   ΔE -236 ± 4 kJ/mol  (addition)

Start: C=Cc1c(NS)coc1CBr
- C/C=c1/c(NS)co/c1=C\Br: barrier 182 ± 3 kJ/mol   ΔE 51 ± 3 kJ/mol  ([1,5] hydrogen shift)
- C=c1occ(NS)/c1=C\CBr: barrier 184 ± 9 kJ/mol   ΔE 42 ± 3 kJ/mol  ([1,5] shift of a group)
- C/C=c1/c(NS)co/c1=C/Br: barrier 196 ± 3 kJ/mol   ΔE 79 ± 3 kJ/mol  ([1,5] hydrogen shift)
- C=CC1=C(CBr)[O+]=CC1N[S-]: barrier 282 ± 9 kJ/mol   ΔE 186 ± 9 kJ/mol  ([1,3] hydrogen shift)
- C=CC1=C(CBr)OC/C1=N/S: barrier 302 ± 3 kJ/mol   ΔE 17 ± 3 kJ/mol  ([1,3] hydrogen shift)
- BrCc1occ2c1CCSN2: barrier 316 ± 3 kJ/mol   ΔE -59 ± 3 kJ/mol

Start: C1=CCC=C1.N#C/C=C\CF
- N#C[C@@H]1[C@H](CF)[C@H]2C=C[C@@H]1C2: barrier 58 ± 3 kJ/mol   ΔE -124 ± 3 kJ/mol  ([4+2] cycloaddition)
- N#CC(CCF)C1C=CC=C1: barrier 120 ± 3 kJ/mol   ΔE -105 ± 3 kJ/mol  (addition)
- FC[C@@H]1C=C=N[C@H]2CC=C[C@H]21: barrier 159 ± 3 kJ/mol   ΔE 63 ± 3 kJ/mol  ([4+2] cycloaddition)
- FC[C@@H]1C=C=N[C@@H]2CC=C[C@H]12: barrier 177 ± 3 kJ/mol   ΔE 70 ± 3 kJ/mol  ([4+2] cycloaddition)

Start: CC/C=C\C#N.c1cc[nH]c1
- CC[C@@H]1[C@H](C#N)[C@H]2C=C[C@@H]1N2: barrier 102 ± 3 kJ/mol   ΔE -9 ± 3 kJ/mol  ([4+2] cycloaddition)
- C/C=C/[C@@H](C#N)[C@H]1C=CNC1: barrier 174 ± 3 kJ/mol   ΔE 9 ± 3 kJ/mol  (addition)
- CC[C@@H]1C=C=N[C@H]2NC=C[C@@H]12: barrier 206 ± 3 kJ/mol   ΔE 164 ± 3 kJ/mol  ([4+2] cycloaddition)
=====

- C=CC#N.O=C=O: barrier 308 ± 2 kJ/mol   ΔE -31 ± 2 kJ/mol  (loss of carbon dioxide)